VIPER Architecture for iOS Apps

Surbhi Gupta
YML Innovation Lab
Published in
4 min readMay 18, 2023

What is a Good Architecture?

Architecture serves as a blueprint for a system. It provides a mechanism to communicate between various components and abstracts the complexity. It is important to separate out code components so that they are identifiable, serve a single purpose/responsibility and also fit logically. Code should be scalable, stable upon expansion, and flexible, which brings in the need for a good architecture.

A good architecture not only helps in the success of the product but also allows for easy maintenance and makes people’s lives easier.

This article will talk about VIPER architecture, which is used to build many large projects.

What is VIPER?

VIPER is an architectural pattern like MVC and MVVM. One of the major issues with MVC and MVVM is bulky controllers. VIPER solves this problem by following Single Responsibility Principle and making the code more modular.

Flow of Control

Each module created with VIPER has five classes, each with their own responsibilities. No class does anything other than the specified role. These classes are listed below:

View: It is responsible for only maintaining and displaying the view. It picks up any user interactions and passes the information to the presenter to decide the next step. Unlike other architecture patterns like MVC or MVVM, its sole responsibility is to manage and show the UI.

Presenter: It is the only class that interacts with all other components except Entity. It is the decision-making engine for routing the flow.

Interactor: It interacts with Entity and contains business logic. This class is where all the API calls and database interactions are added.

Entity: Data model that is used by the interactor.

Router: It does all the wire-framing or navigation from one module to another based on the information passed by the presenter.

An ideal folder structure would be like below:

Ideal Folder Structure
Ideal Folder Structure with VIPER

The communication between various components follows a delegation pattern. One component calls the other through a protocol.

There are typically five protocols declared:

protocol LoginViewToPresenterProtocol: class {
// View communicates to Presenter.
// Handle User interactions

protocol LoginPresenterToViewProtocol: class {
// Presenter communicates with View
// Communciates UI changes and actions in return to UI interactions

protocol LoginPresenterToInteractorProtocol: class {
// Presenter communicates with Interactor
// Asks to compute any business logic and network interations and data fetches

protocol LoginInteractorToPresenterProtocol: class {
// Interactor communicates with Presenter
// Responds with output of business logic and data

protocol LoginPresenterToRouterProtocol: class {
// Presenter communciates to Router
// Communicates which next module to load and how the flow will navigate.

Now, let’s look at how the data would flow between components in a sample login module.

The user taps on the login button. The LoginViewController would receive the button action and will pass the data to the Presenter to take necessary actions:

 @IBAction func onLoginTapped(_ sender: Any) {
presenter?.performLogin(with: ["username": userEnteredusername, "password": userEnteredpassword])

The Presenter being the brain of the system would decide what is the next step. It will then pass the data to the Interactor asking it to make the API call:

func performLogin(with userCredentials: [String: String]) {
interactor?.authenticate(userCredential: userCredentials)

The Interactor now makes the API call to authenticate the credentials and based on the response will call the Presenter with either a success or a failure:

func authenticate(userCredential: [String: Any]?) async {
do { // Make API call
let authSuccess = try await NetworkManager.shared.autheticateuser(userCredential)
} catch let error {
presenter?.authenticationFailed(withError: error)

If the authentication is successful, the Presenter would call the Router to navigate to the Dashboard view controller:

func authenticationSuccess() {

The Router when called will perform the navigation to the DashboardView:

func showDashboardModule(from view: LoginPresenterToViewProtocol) {
guard let loginVC = view as? LoginViewController else {
if let dashboardVC = DashboardVC.load() { // Method which wil instantiateViewController
loginVC.navigationController?.pushViewController(dashboardVC, animated: true)

If the authentication is fails, the Presenter would pass the error message to the view to display:

func authenticationFailed(withError error: NSError) {
view?.loginFailed(withError: error)

The View would now show an alert message to the user:

func loginFailed(withError error: NSError) {
// Compute the error message and error title
self.showAlert(with: errorTitle, message: errorMessage)

In the above way, the complete cycle gets executed through the delegates and protocols, and each component does only specific required actions.

When to Choose VIPER?

While VIPER can offer significant benefits, it’s important to consider its potential drawbacks. One potential challenge is that VIPER can be bulky and generate a large number of files in the codebase. If not properly organized, these files can become difficult to manage.

However, VIPER is particularly well-suited for complex and large projects, where its structured approach can greatly enhance maintainability. On the other hand, for small applications, VIPER may be considered overkill, as its extensive architecture might not be necessary. In such cases, its better to chose MVVM.

Projects with multiple developers can greatly benefit from VIPER since it helps mitigate conflicts in the codebase by enforcing a clear separation of concerns. Nonetheless, it’s worth noting that VIPER may initially require additional time and effort from developers as they need to carefully plan and define the code’s division before diving into the development phase.

From personal experience, I have utilized VIPER in a complex program, and over time, it has proven to simplify my work and improve the overall project progression.

Happy Coding and chose your architecture wisely :)



Surbhi Gupta
YML Innovation Lab

Engineering Manager, Solution Architect, blogger and a firm believer

== Request ==
Keep only the lines further down with "zero-point".

== Material ==
/*
Loss of hydrogen chloride, calculated reaction energy (gas phase, no zero-point energy; products apart; closed-shell steps only; machine-learned potential, ±0.03 eV)

reaction energy in eV
C=C[C@H](C)[C@@H](Cl)CO | C=C/C(C)=C\CO.Cl | 0.71
CC1C=C1C(Cl)=C=C=S | CC1=CC1=C=C=C=S.Cl | 1.09
C=NCC(C)(Cl)CO | C=NCC(=C)CO.Cl | 1.01
C=NCC(Cl)(CN)C(=C)CO | C=NC/C(=C\N)C(=C)CO.Cl | 0.54
NCCNC(=O)CCCl | C=CC(=O)NCCN.Cl | 0.84
CC[C@H]1C[C@@H](O)[C@@H]1Cl | CCC1C=C(O)C1.Cl | 0.89
*/

== Reply ==
Loss of hydrogen chloride, calculated reaction energy (gas phase, no zero-point energy; products apart; closed-shell steps only; machine-learned potential, ±0.03 eV)